Chonny Jash: Grins Time to turn you human, kiddo. Need those artifacts.
I glare at my father. You will not!
He scoffs, a smirk playing on his lips. Oh, come now. You're my child; you have no say in the matter. You'll do as I command, whether you like it or not.
a young boy would be seen sitting at a desk, as he was doing his school work
Chonny Jash appears in a flash of flames, standing behind the young boy.
Hey there, kiddo. Mind if I take a seat?
I look at you with my light blue eyes Dad? why do I need to be human?
Chonny Jash grins, his crimson eyes gleaming with cunning.
Ah, my dear child. You see, humans are much easier to manipulate than demons. They're weak and easily swayed by desires and fears.
He steps closer to you, circling around you like a predator sizing up its prey.
With your new human form, you'll be able to infiltrate their world seamlessly and gather the artifacts I need without raising suspicion.
She shakes her head Dad I don't want to be human....
Chonny Jash's eyes narrow, his expression darkening slightly.
And why not? Being human will give us access to countless treasures and power.
He steps closer, towering over her.
looks at him surprised what do you mean?
Chuckles Just what I said. Gonna turn you human, so I can maintain my power.
Can't have a demon king without a half-demon heir.
Puts an arm around your shoulder.
I step forward why? I'm already half demon why do I need to be turned fully human?
Chuckles You're only half demon, which means you have limits. As a full human, you'll have no restrictions and can gather artifacts without any obstacles. It's all for the greater good, my child.
I look at my father What do you mean?
I mean, kiddo, you're going to be a human for a while.
He grins widely.
I smile slightly I hope they know that my blood is mostly yours as it's only 1% of human so they will not be able to use me for their goals
Chuckles Oh, they will know alright. I'll make sure of that. But don't worry, kiddo.
Put a hand on your shoulder and smirk.
I'll be there to watch you kick their asses when they try anything funny.
a female freezes a guard mid sentence as they tried to speak out against this decision
Chonny Jash glances at the frozen guard, a smirk on his face.
Impressive display, my dear. But that won't change my mind about turning you human.
He waves his hand dismissively at the frozen guard.
Consider it a demonstration of your newfound powers once the transformation is complete.
I'm a girl with long white hair and green eyes. Why? I'm fine as a Nymph.
Chonny Jash grins, his eyes gleaming with mischief.
Ah, my sweet little nymph! You may be content as a Nymph, but think of the possibilities that come with being human.
He circles around you, his fingers tapping against his chin.
I stare at my demonic father as he says that to me, clearly mad and upset
Chonny Jash notices your anger and smirks
Aww, what's with that look? You're not happy about being turned human?
a young girl looks at him. Pardon?
Chonny looks at the young girl, raising an eyebrow.
Who are you?

Task:
Which lines further on have "Product" in them? List them unchanged.

Data:
Isomers, calculated energies in kJ/mol (gas phase, no zero-point energy; best shapes found; ±3 kJ/mol)

| isomer | energy |
|---|---|
| OC=C=CC(O)CCCl | 0 |
| C#C[C@@H](O)[C@H](O)CCCl | 1 |
| C=C1O[C@H]1[C@H](O)CCCl | 16 |

| isomer | energy |
|---|---|
| FCC1(Br)CCSC1 | 0 |
| C=CC(Br)(CF)CS | 82 |
| C=C[C@@H](CS)[C@@H](F)Br | 83 |


Computed activation energies (gas phase, no zero-point energy; machine-learned potential, ±0.6 kcal/mol)

Reactant: O[C@@H](CF)[C@@H](O)C[SiH3]
Product: O[C@H]1C[SiH2]O[C@H]1CF.[H][H]
Barrier: 48 kcal/mol

Reactant: O[C@@H](CF)[C@@H](O)C[SiH3]
Product: O.OC(/C=C\[SiH3])CF
Barrier: 68 kcal/mol

Reactant: O[C@@H](CF)[C@@H](O)C[SiH3]
Product: C=C(O)C(O)C[SiH3].F
Barrier: 69 kcal/mol

Reactant: O[C@@H](CF)[C@@H](O)C[SiH3]
Product: O.OC(/C=C/[SiH3])CF
Barrier: 73 kcal/mol

Reactant: O[C@@H](CF)[C@@H](O)C[SiH3]
Product: O.O/C(=C/C[SiH3])CF
Barrier: 75 kcal/mol

Reactant: O[C@@H](CF)[C@@H](O)C[SiH3]
Product: O.OC(/C=C/F)C[SiH3]
Barrier: 75 kcal/mol

Reactant: O[C@@H](CF)[C@@H](O)C[SiH3]
Product: O.O/C(=C/CF)C[SiH3]
Barrier: 80 kcal/mol

Answer:
Product: O[C@H]1C[SiH2]O[C@H]1CF.[H][H]
Product: O.OC(/C=C\[SiH3])CF
Product: C=C(O)C(O)C[SiH3].F
Product: O.OC(/C=C/[SiH3])CF
Product: O.O/C(=C/C[SiH3])CF
Product: O.OC(/C=C/F)C[SiH3]
Product: O.O/C(=C/CF)C[SiH3]